Submandibular glands are the second-largest salivary gland type, producing around 65% of our saliva when unstimulated (at rest). Located under the jaw, the exocrine submandibular glands empty under the tongue, just behind the lower front teeth, via the Wharton duct. Both submandibular glands receive parasympathetic input via the chorda tympani nerve and take a secondary role to the parotid in the presence of stimulation.

Submandibular Gland Function
Submandibular gland function is solely to contribute to the production and delivery of saliva. The three human salivary glands (parotid, submandibular, and sublingual) produce up to 1.5 liters of saliva every day. Saliva has many different functions in the oral cavity and will be discussed further on.

It is, therefore, more appropriate to concentrate on the production and actions of saliva when discussing submandibular gland function. First, let’s look at saliva production and the ways in which specialized cells form different elements of ‘whole’ saliva.
All three salivary glands contain three important cell types. These are the acinar cells, ductal cells, and myoepithelial cells. Similarly, all of these three salivary glands consist of a similar structure of three types of ducts that join and open into the oral cavity.
The acinar cells are responsible for saliva production. The rule of three applies here, too, as there are three main types of acinar cell: serous, mucinous and seromucous (mixed). Serous acini produce a watery secretion packed with proteins that are stored as zymogen granules. Mucinous acini store a much thicker secretion rich in specific glycoproteins known as mucins. When extracted from the cell through the action of the myoepithelial cells (see below), this mucin-rich substance mixes with the watery excretion of the serous acinar cells to form saliva. As you probably realize, seromucous acinar cells produce both serous and mucinous secretions.
Myoepithelial cells surround the acinar cells (pl. acini) and ducts, contracting at regular intervals and squeezing saliva from the acinus and pushing saliva into the oral cavity via the ducts when stimulated by the autonomic nervous system. An acinus refers to a group of acini. Each acinar cell group is also ringed by an extracellular matrix, nerve fibers, and other cell types including immune cells.
The submandibular glands produce predominantly serous saliva as only around 10% of submandibular gland acini are mucinous. The image below shows the structure of a generic tubuloacinar gland with the ductal cells colored in purple and the acinar cells in green. The larger, rounder acinar cells are serous and the smaller, more straight-edged cells are mucinous.

The salivary ductal system is not merely a route for saliva transportation into the oral cavity. As acinar cell secretions pass through the system of ducts their electrolyte content is adjusted. Just like acinar cells, ductal structures are also classified into three different types. These are intercalated, striated and excretory ducts.
Intercalated ducts exit immediately from the acini and allow bicarbonate to be added to the secretion in return for chloride. Intercalated ducts then empty into striated ducts that reabsorb sodium and add potassium. The largest duct, the excretory duct, further regulates electrolyte balance by way of osmosis.
The Function of Saliva
This function of saliva covers various aspects of digestion, lubrication, and protection. It is a clear, slightly acidic exocrine secretion produced by the three major salivary glands as well as the minor labial, buccal, glossopalatine, palatine, and lingual salivary glands. A further source of the constituents of saliva comes from gingival crevicular fluid or secretion that arises from the areas around the gums.
Saliva is 99% water. The other 1% is a combination of sodium, potassium, calcium, magnesium, bicarbonate, phosphate, immunoglobulins, proteins, enzymes, mucins, urea and ammonia. These ingredients give many indications of saliva function. When unstimulated and controlled by the parasympathetic nervous system, the submandibular glands produce the most saliva of which the majority is watery. When stimulated by the sympathetic nervous system in the thought, presence, sight or smell of food, for example, the parotid glands become dominant and saliva contains higher quantities of proteins.
Saliva acts as a buffer according to its level of acidity (5.3 – 7.8 pH). The bicarbonate, phosphate, certain peptides and urea in saliva are able to modulate its pH.
Proteins and mucins act to gather oral microorganisms in groups. Dental plaque is part of this process, where the adhesive characteristics of the protein, mucin and bacterial, fungal and viral mix coat the enamel of the teeth. Mucins are very sticky and viscous complex protein molecules that lubricate the entire oral cavity, aiding chewing, swallowing and even speech. Two types of mucins are produced in the submandibular gland – MG1 and MG2. The former sticks to tooth and tissue surfaces to help protect them, the latter also sticks but is easy to displace, gathering bacteria and taking them into the highly acidic environment of the stomach upon swallowing where these potentially harmful bacteria are usually unable to survive or colonize.
Some proteins, and calcium and phosphate can stop a number of components from dissolving into the watery saliva and so aid tooth remineralization and prevent dental demineralization.
Salivary immunoglobulins, some proteins, and enzymes are antibacterial in action. The immunoglobulins IgA, IgG, and IgM are found in large quantities in our saliva, the majority of which consists of IgA which is permitted to enter through salivary gland ductal cells. It is supposed that IgG and IgM are introduced via the gingival crevicular fluid. Nonimmunogenic ingredients that help fight pathogenic bacteria, viruses and fungi are proteins, mucins, peptides, and enzymes. The latter of this group is composed of products such as lactoferrin and peroxidase which are produced by the acinar cells. In addition, the glycoprotein known as MG1 mucin works much better in the presence of immunoglobulins. Some enzymes bind with potential bacterial food sources (nutritional immunity), others attack bacterial cell walls, others poison the bacteria. In addition, other proteins adhere to bacteria, forming clumps that can either be more easily swallowed or destroyed by the immunogenic and nonimmunogenic saliva contents.
Because saliva is hypotonic when it exits the excretory ducts it also allows the taste buds of the tongue to sense taste. Water is necessary to taste food and saliva provides a medium in which food flavors and aromas can dissolve. Saliva hypotonicity also allows mucin particles to absorb water and expand. While mucus lubricates, it also provides a protective covering to the inner membranes of the oral cavity, protecting it from irritants in the form of chemicals (smoking, dental plaque) and from drying out when breathing through the mouth.
The most recognized function of saliva is its role in digestion; however, this role is a minor one. The enzyme amylase (produced in the parotid gland) helps break up starch molecules, although the brunt of this task is relegated to the amylases produced by the pancreas after chyme has passed through the stomach. Lipases in the saliva help to break down triglycerides. Yet the primary function of saliva in early digestion is simply to lubricate the food bolus and so make the act of swallowing an easier one.
Swollen Submandibular Gland
Swollen submandibular glands are not to be confused with swelling in other salivary glands. Inflamed parotid glands can be felt in front of the ears. Sublingual glands sit under the tongue and are not easy to palpate but when swollen can be felt by the patient when moving the tip of the tongue over this area.
It is easy to confuse a swollen gland with a swollen lymph node. Lymph nodes are scattered all around the salivary glands and can make diagnosis difficult. In the case of enlarged submandibular glands, one should palpate under the inferior border of the mandibular body, close to the angle of the jaw.
Salivary gland disorders are caused by conditions that either affect the gland tissue to its associated ducts. Gland tissue swelling and inflammation may be the result of a viral infection, benign lymphoepithelial lesions (BLEL) or malignant lymphoepithelial lesions (MLEL). Anomalies in the saliva or its drainage might be the result of acute dehydration, stenosis (duct constriction) or sialectasis (duct dilation), for example. Calcium-stone formation (calculi) due to the high mineral content of saliva is possible, and these stones may block the flow of saliva from gland to oral cavity where stagnation increases the risk of infection and subsequent inflammation.

Most cases of submandibular gland swelling are acute and when associated with fever and pain may be the result of sialolithiasis (salivary gland stones) or sialadenitis (bacterial or viral infection of the gland).

Chronic generalized swelling on both sides and with little or no associated pain may indicate sialoadenosis (sialosis) which is not an inflammatory reaction but gland enlargement and more likely to be found in alcoholics with liver disease and diabetics, and in malabsorption or malnutrition scenarios. When in combination with a dry mouth other systemic causes may be human immunodeficiency virus and Sjögren’s syndrome.
Long-term swelling of a single major salivary gland can also be the result of salivary stones and bacterial or viral infections such as the mumps. Soft and tender lumps at or very close to the gland may be caused by a mucal cyst (ranula). Other causes may be autoimmune disorders, cuts and scratches, and dental and upper respiratory tract infections.
Tumors in the submandibular area are relatively rare but patients over 40 years of age presenting with a palpable, non-tender, slightly hard and chronic submandibular lump should be further investigated and may require surgery.

Submandibular Gland Pain
Submandibular gland pain is usually the result of pressure caused by a blocked duct or nerve pain where a benign or malignant tumor presses onto a nearby sensory nerve. Salivary gland disorders that cause pain are most usually sialolithiasis or salivary gland stones. Sialolithiasis describes the deposition of very small, calcium-rich stones that can become trapped either within the gland or its associated ductal network. Sialolithiasis may be the result of long-term dehydration, starvation (where less saliva is produced with less saliva flow), and certain types of medications.
When a duct becomes blocked by a calculus both pain and swelling occur as saliva flow completely or partially comes to a standstill. Saliva trapped behind the stone stagnates and is susceptible to infection. Bacterial, fungal or viral infection of the salivary gland is called sialadenitis and is a similarly painful and swollen condition.
Systemic infections can cause swelling in all of the salivary glands. Specific submandibular symptoms are swelling under the jaw and pain when eating.
Noncancerous or benign tumors are most commonly found in the parotid gland. While cancer does occur in the salivary glands this is rare; it usually responds to treatment. Sjögren syndrome is a risk factor, as is smoking and exposure to radiation.
Submandibular Gland Anatomy
Submandibular gland anatomy is not complicated. Blood supply is provided by way of a branch of the carotid artery known as the facial artery (indicated by the green arrow in the below image) and toxins and carbon dioxide are removed via the facial vein.

The submandibular glands are found under the mandible and between the loops of each digastric muscle (pictured below). These glands have a smaller anterior lobe and a larger posterior lobe. Wharton’s duct enters the oral cavity along the tongue frenulum, close the hypoglossal nerve.

It is possible to feel the submandibular gland through the location of the submandibular triangle, the edges of which are made up by the anterior belly of the digastric muscle, the posterior belly of the digastric muscle and the inferior border of the mandibular body (the ridge of the lower jaw). The submandibular glands sit in a U-shape form over the digastric muscle bellies and can, therefore, be palpated, although not without practice as a portion lies under the bone of the mandible.
Once again, the number three is associated with this part of the anatomy. The submandibular gland has three layers or surfaces. The inferior surface is covered by the skin and the platysma muscle. The lateral surface of the submandibular gland that sits just under the mandible and the medial surface is found under the tongue and the posterior bellies of the digastric muscles.
Parasympathetic nerve fibers from the chorda tympani travel in the lingual nerve and synapse in the submandibular ganglion. Once the ganglion has been reached, a percentage of postganglionic nerve fibers enter the submandibular gland and the others take a longer route by way of the lingual nerve. Stimulation of the parasympathetic nervous system by way of the neurotransmitter acetylcholine increases saliva secretion by the acinar cells, increases bicarbonate absorption in the ductal cells and causes the myoepithelium to contract at more regular intervals.
Sympathetic fibers travel to the submandibular ganglion via the superior cervical ganglion. Sympathetic stimulation through the neurotransmitter noradrenaline lowers the amount of saliva produced by acinar cells but increases the amount of protein in the produced saliva. In addition, blood flow to all salivary glands is reduced.

# To do
Write out the line further down that has "-1.06".

# Input
=====
Easiest reactions found, calculated (electronic energies, gas phase; relative to separate molecules; products apart, ions in contact; closed-shell steps only)

product, reaction energy, barrier (eV)

Reactions of C=C(C)C1(C(=C)NC)[BH2-][OH+]1
BC(=O)C(=C)C.C=CNC	1.13 ± 0.03	3.04 ± 0.03
B/C(O)=C(\C)NC.C#CC	0.95 ± 0.03	3.42 ± 0.03


Reactions of CN1CSC1O.COn1oc(S)nc1=S
C/[N+](=C\O)CS.COn1oc(=S)nc1[S-]	-1.08 ± 0.05	0.79 ± 0.05
CON1OC(S)=N[C@@]12SCS[C@@H](O)N2C	-1.06 ± 0.05	2.35 ± 0.05


Reactions of NC1BN1
NC1=[NH+][BH2-]1	0.01 ± 0.01	1.88 ± 0.01  ([1,2] hydrogen shift)
[NH3+]C1[BH-]=N1	1.24 ± 0.01	2.03 ± 0.01  ([1,3] hydrogen shift)
[BH+]N[CH-]N	2.08 ± 0.09	2.15 ± 0.09  (ring opening)
B/N=C\N	-1.07 ± 0.01	3.68 ± 0.09


Reactions of C#CC(=N)C(C)=O
C#CC1=NC1(C)O	1.27 ± 0.02	2.47 ± 0.09
C=C=C=N.C=C=O	1.54 ± 0.02	3.04 ± 0.02  (loss of ketene)
C#CC=N.C=C=O	1.28 ± 0.02	3.68 ± 0.02  (loss of ketene)


Reactions of C=CCC(=O)C(=S)C=N
C=CCSC(=C=O)C=N	-0.04 ± 0.03	0.97 ± 0.03  ([3,3] sigmatropic shift)
N=CC1=C2CC(CS1)O2	1.58 ± 0.03	2.54 ± 0.03
C=C1CC(=O)/C(=C/N)S1	-1.28 ± 0.03	2.55 ± 0.03


Reactions of C1CC2(NCO2)NO1
C=O.N=C1CCON1	0.14 ± 0.03	1.22 ± 0.02  (retro-[2+2] cycloaddition)
C=N.O=C1CCON1	-0.26 ± 0.03	1.67 ± 0.02  (retro-[2+2] cycloaddition)
=====

# Result
CON1OC(S)=N[C@@]12SCS[C@@H](O)N2C	-1.06 ± 0.05	2.35 ± 0.05